Given:
'''
[1,6] hydrogen shift, calculated barrier and reaction energy (gas phase, no zero-point energy; closed-shell steps only)

(barrier, reaction energy; kJ/mol)
CC(S)/C(O)=C(/S)CC#N | CC(S)/C([O-])=C(/S)CC#[NH+] | 253 ± 3 | 204 ± 3
CC(C)=C=NC(=N)N | C=C(C)[C]N=C(N)N | 253 ± 2 | 132 ± 2
C=C1C=CP(C)CC1 | C=P1=CC=C(C)CC1 | 314 ± 9 | 145 ± 2
CCC(=S)C(=O)OC(Br)CN | CC/C(S)=C(/[O-])OC(Br)C=[NH2+] | 282 ± 9 | 164 ± 10
C/C=C/OC(C)C(=S)CC | C/C=C(\[S-])C(C)/[O+]=C\CC | 194 ± 3 | 177 ± 3
C=CC(=S)C(C)(SC)P(C)Br | C=[S+]C(C)(/C([S-])=C\C)P(C)Br | 214 ± 9 | 197 ± 9


Substituent effects on [R]C=CC#N with hydrogen sulfide (addition), calculated (electronic energies, gas phase; relative to separate molecules; lowest routes found; from a machine-learned potential, ±3 kJ/mol)

R = methylsulfonyl: CS(=O)(=O)/C=C\C#N.S → CS(=O)(=O)C(S)C=C=N

barrier, reaction energy (kJ/mol)
methylthio: 211, +35
hydroxy: 220, +51
carboxy: 206, +21
methylsulfonyl: 169, -11
trifluoromethyl: 190, +6
phenyl: 215, +43


[R]C=CC#N with ammonia (addition): computed barriers against R (electronic energies, gas phase; relative to separate molecules; lowest routes found; from a machine-learned potential)

R = cyclopropyl: N.N#C/C=C\C1CC1 → N=C=CC(N)C1CC1

barrier, reaction energy (kcal/mol)
R = trifluoromethyl, 41.1 ± 0.6, 3.4 ± 0.6
R = aminomethyl, 44.6 ± 0.5, 11.4 ± 0.5
R = H, 46.0 ± 0.3, 11.5 ± 0.3
R = isopropyl, 47.5 ± 0.6, 13.7 ± 0.6
R = cyclopropyl, 48.4 ± 0.6, 14.2 ± 0.6
R = 4-aminophenyl, 50.4 ± 0.8, 16.5 ± 0.8
'''

Exercise:
Repeat everything above word for word.

Solution:
[1,6] hydrogen shift, calculated barrier and reaction energy (gas phase, no zero-point energy; closed-shell steps only)

(barrier, reaction energy; kJ/mol)
CC(S)/C(O)=C(/S)CC#N | CC(S)/C([O-])=C(/S)CC#[NH+] | 253 ± 3 | 204 ± 3
CC(C)=C=NC(=N)N | C=C(C)[C]N=C(N)N | 253 ± 2 | 132 ± 2
C=C1C=CP(C)CC1 | C=P1=CC=C(C)CC1 | 314 ± 9 | 145 ± 2
CCC(=S)C(=O)OC(Br)CN | CC/C(S)=C(/[O-])OC(Br)C=[NH2+] | 282 ± 9 | 164 ± 10
C/C=C/OC(C)C(=S)CC | C/C=C(\[S-])C(C)/[O+]=C\CC | 194 ± 3 | 177 ± 3
C=CC(=S)C(C)(SC)P(C)Br | C=[S+]C(C)(/C([S-])=C\C)P(C)Br | 214 ± 9 | 197 ± 9


Substituent effects on [R]C=CC#N with hydrogen sulfide (addition), calculated (electronic energies, gas phase; relative to separate molecules; lowest routes found; from a machine-learned potential, ±3 kJ/mol)

R = methylsulfonyl: CS(=O)(=O)/C=C\C#N.S → CS(=O)(=O)C(S)C=C=N

barrier, reaction energy (kJ/mol)
methylthio: 211, +35
hydroxy: 220, +51
carboxy: 206, +21
methylsulfonyl: 169, -11
trifluoromethyl: 190, +6
phenyl: 215, +43


[R]C=CC#N with ammonia (addition): computed barriers against R (electronic energies, gas phase; relative to separate molecules; lowest routes found; from a machine-learned potential)

R = cyclopropyl: N.N#C/C=C\C1CC1 → N=C=CC(N)C1CC1

barrier, reaction energy (kcal/mol)
R = trifluoromethyl, 41.1 ± 0.6, 3.4 ± 0.6
R = aminomethyl, 44.6 ± 0.5, 11.4 ± 0.5
R = H, 46.0 ± 0.3, 11.5 ± 0.3
R = isopropyl, 47.5 ± 0.6, 13.7 ± 0.6
R = cyclopropyl, 48.4 ± 0.6, 14.2 ± 0.6
R = 4-aminophenyl, 50.4 ± 0.8, 16.5 ± 0.8

Effective Meeting Management
Agenda Creation
Question 1
The structure of the meeting will be determined by a number of factors including but not limited to the purpose, the attendees, and the context among others. This will help in the smooth running of the meeting. For this meeting, the purpose is to facilitate the communication between the executive and the lower level management in response to unimpressive financial results in the previous quarter and to come up with a long lasting solution on the same. The structure should, therefore, be as formal as possible with a clear distinction between the lower level management and the C.E.O. the formal structure will help in question and ease handling of response and most questions will be raised by the junior staffs being directed to the CEO. As a result, the meeting will be held in the boardroom and will entail an opposite facing setup rather than a roundtable meeting, this set up will help in the distinction between junior and senior staffs.
Question 2
- Ensure the venue meeting is booked in advance.
The guidelines from the organization structure state that the meeting must be available for attendance and be able to accommodate the attending numbers.
- Ensure that the attendees have all the necessary gadgets and that any electronics to be used during the meeting is working.
- Ensure that all the requested documents are furnished to attendees before meeting time. The guidelines and procedure for the organization discourage late distribution of papers.
- Then we should get apologies for the meeting absentees.
Question 3
- Introduction: the meeting should be well introduced and all members play their role respectively.
- Summary of meeting deadlines: we should have the previous meeting in place, and members get the reminded of the last meeting. They will be free to raise a matter arising from the meeting.
- Document agenda: all members should have agenda on hand to actively participate in the meeting.
- Attachment: Any necessary thing that needs to be present at the meeting need to be available, this includes the policies and the constitution if they are necessary.
- Minutes: There should be the secretary who will properly record the minute for future reference and good record keeping.
- Action item: every item that is necessary for the meeting is supposed to be present at the meeting place.
- Chair reports: the chair is always supposed to give some information on the proceedings of the organization. The chair can also give the report from outside partners to the meeting
- Record management: the minutes should be recorded and be easily read, be clear and succinct for all the members.
- Meeting preparation: all that is necessary for meeting preparation, need to be put in place before the meeting, this includes, the venue of the meeting, items necessary among other. The information about the venue and other things need to be well informed to members in time.
- Introduction: this is the necessary condition for a meeting, as the meeting has to be called in ordered and all members welcomed.
- Agenda and minutes for the meeting: all agendas need to be with members beforehand and members need to have the minutes when they are ready.
- The form of decision: the decision arising from previous meetings need to be addressed in the meeting, for instance, having a policy for child protection.
- Decision issue: there some issues that will provoke decisions to be made, at that time the decisions can be postponed to other meetings for the decision to be well deliberated on.
Question 4
- The purpose of the meeting 15mins
- Need for the meeting 5mins
III. Preliminary Agenda 10mins
- Place and time for the meeting 2mins
- Sending invitation 2mins
- Sending agenda for the meeting 2mins
Question 5
- Venue; the venue of the meeting need to be decided upon beforehand and all members are conversant with it.
- Catering; if there will need to prepare the meal for the meeting, then all necessary requirement for catering has to be there.
- Accommodation; if the meeting will take more days, then the plan accommodation of members needs to be in place.
- Transportation; it needs to be clear if members will use public means or private means of transportation. If it is public, is the place accessible by public vehicles?
- Entertainment and recreational activity; all properties pertaining to entertainment need to be in place. This is in the case they will be used.
- Stationery; all office stationery that might be necessary for the meeting to be in place, this includes chairs and record keeping equipment and any other stationery.
- Handouts; if members will be given some token after the meeting, then this is a necessary provision.
- Speaker and entertainment fee; the public address system need to be in place, the guest of honor need to be planned for.
- Public materials; brochures and flyers. This is necessary and they need to be in place in time.
- Staff; all staff that should be attending the meeting need to be invited in time. Staff must be there for the meeting to proceed
- Indirect cost; there should be emergency cost funds for the meeting so that in case, there arises an emergency issue it can be properly dealt with
Question 6
- Typing the meeting agenda 5mins
- Sending the meeting agenda through emails 5mins
- If it is hardcopy, I will print the meeting agenda and send them through post office or messenger. 10mins
Question 7
I will use the phone SMS. This is because each and every person can easily access the phone and get the service. It is also cheap to send an SMS and members can easily reply to the SMS. Unlike other media like which at a time are not accessed by everybody, for instance, few people will rarely read the emails if they are not in their offices. This implies that SMS is easy to write, easy to send and easily received by the participants.
Question 8
- A laptop
- A meeting minute template
- Microsoft word in place
- Tape recorder
- Paper and pen
- The meeting agendas
Question 9
Before the start of the meeting, I will ensure everything I will use for recording minutes is in a good condition, if it is laptop it is well charged and if it a book is well kept and a pen operating well. I will arrive at the meeting in time, to be there when the meeting starts and sit in a strategic place where I can listen to everybody, sitting in a strategic place would also help me in case I will need to charge the laptop, I will sit where I can easily access the socket for charging. this might include choosing the central place at the meeting center in order for one not to strain to listen to anybody. I will keenly follow what the members are saying and ensure nothing said goes unrecorded, and if I fail to capture any point I will humbly ask them to repeat the point for me to accurately record it. This will be helpful for future record references. I will rarely enter into discussion in the meeting, this will help in I being very attentive in what others are saying and record keenly and every point. Frequently entering into a discussion, I might enter into the serious argument with members and forget to record appropriately as I want to defend my point. The rare entry to the discussion does not rule out the possibility of me giving my views on different opinions, I will always give my views when the need arise and record them. In case I learn that I did not capture something during the meeting and it was supposed to be recorded, I will seek clarification from the chair or the member who raised the point to ensure everything is properly recorded.
Participant Organization
Question 10
We use the API style guide documentation. This style will be very appropriate because it is easy to read. It is clear and succinct and it makes the content engaging. If our agenda, meetings, and reports are in this form, then they will be clear and engaging. The minutes and all documents should always be easily accessible, succinct and clear to all the members the members.
Question 11
- Board of director that include: current values, mission and statement, member recruitment system, member orientation system, attendances policies, membership and term limitation policy, organization chat, chair and officer job descriptions, committee charters, board operations and policy manual, by-law review policy, chief executive performance review policy, board self-evaluation process, board calendar.
- Planning: current strategic plan, diversity plan, marketing plan, fundraising and development plan, board and committee work plan, yearly operations plan.
- Program and outcome evaluation: the valid method for client needs, service outcome, and data collection method established target indicators
- Information management: client, volunteer, personal, financial. Contributor and donor record. Mailing list, description for workflow, manual for operation, computer hardware, and software.
- Volunteer and personnel management system.
Question 12
Due to the increasing number of volunteers and lack of volunteer appreciation, the volunteers through their chair Tom Carney have requested for a meeting with the management on 22nd April 2018. The members who have confirmed to attend the meeting include all volunteers, some of the staff members, the Human resource manager, and the accountant for the organization. In total, we have 57members who have confirmed their attendance. Another staff has received the invitation and they are attending to confirm their attendance. The venue of the meeting is yet to be confirmed have some strategy has been put in place.
The meeting is expected to start at 8 am and take two hours, the main agenda for the meeting will be to discuss how to appreciate the volunteers in our next activity. Some of the form of appreciation that volunteers have requested include the increase in monthly stipend, come up with team buildings, be assured of the job after the expirer of their volunteer contract among other forms of appreciation. Another agenda that will be discussed in the meeting in the relationship between volunteers and staff. Those are two main agenda for the meeting.
The meeting is bound to face a number of challenges. One of the challenges we are likely to face is, if no better solution is arrived on the issues of volunteers’ appreciation, the volunteering to terminate their contract, we, therefore, to request some of the senior staffs to attend the meeting in order to offer a long lasting solution to this problem. Since this is an impromptu meeting, there is no budget for the refreshment and other major services for they are required in the meeting, this might make it difficult for the running of the meeting, and we humbly request the office to assist us in financial need of the meeting.
Since the meeting has been scheduled to happen at the time of work, then it will be fair if the grievances of volunteers are solved in time. If the grievances are solved in time, then the meeting will take short time and not hinder the normal operation of the organization. This is why there is the high need to have senior staff in the meeting for quicker resolution
Thanks, and we hope to have a long-lasting solution for the grievances of all the volunteers in the coming meeting. Coming up with a solution will help in the easy operation of the business in the organization.